Calculated reaction energies (electronic energies, gas phase; reactants and products apart; closed-shell steps only; from a machine-learned potential, ±0.6 kcal/mol)

reaction, reaction energy (kcal/mol)
CCC1=C(F)OCCO1>>C=C.CCC(=O)C(=O)F  -2
CC(C=N)(CN)OC=O>>C/C(=C\N)OC=O.C=N  27
CC(C=N)(CN)OC=O>>C[C@@]1(OC=O)CN[C@H]1N  5
CC(C=N)(CN)OC=O>>CC(=C=N)CN.O=CO  22
CC(C=N)(CN)OC=O>>CC(=O)CN.N=CC=O  22
CC(C=N)(CN)OC=O>>C#N.C[C-]1C[NH2+]1.O=CO  89
CC(C=N)(CN)OC=O>>C=N.CC(C=N)OC=O  24
CP(C)OC=N.CSCOCCl>>CP(C)O.N=CCSCOCCl  3
CP(C)OC=N.CSCOCCl>>CP(C)OC(=N)CCl.CSCO  -11
CCN1OC1OC>>CCNC(=O)OC  -78
CCN1OC1OC>>C/C=N/C(O)OC  -47
CCN1OC1OC>>C/C=N\C(O)OC  -45

Repeat everything before this word for word.

Calculated reaction energies (electronic energies, gas phase; reactants and products apart; closed-shell steps only; from a machine-learned potential, ±0.6 kcal/mol)

reaction, reaction energy (kcal/mol)
CCC1=C(F)OCCO1>>C=C.CCC(=O)C(=O)F  -2
CC(C=N)(CN)OC=O>>C/C(=C\N)OC=O.C=N  27
CC(C=N)(CN)OC=O>>C[C@@]1(OC=O)CN[C@H]1N  5
CC(C=N)(CN)OC=O>>CC(=C=N)CN.O=CO  22
CC(C=N)(CN)OC=O>>CC(=O)CN.N=CC=O  22
CC(C=N)(CN)OC=O>>C#N.C[C-]1C[NH2+]1.O=CO  89
CC(C=N)(CN)OC=O>>C=N.CC(C=N)OC=O  24
CP(C)OC=N.CSCOCCl>>CP(C)O.N=CCSCOCCl  3
CP(C)OC=N.CSCOCCl>>CP(C)OC(=N)CCl.CSCO  -11
CCN1OC1OC>>CCNC(=O)OC  -78
CCN1OC1OC>>C/C=N/C(O)OC  -47
CCN1OC1OC>>C/C=N\C(O)OC  -45

Do you track your actual feedings for each grow?


New Member
Does anyone use a spreadsheet or similar resource to track feeding for your grow? Something that shows dates, nute name and amount, date, etc. Tapering up and then down with various nutes depending on weeks into veg or flower.
Does anyone use such a thing? Can you recommend one that's public domain? Thank you for reading!


Well-Known Member
pen and pad here too.. Its easier to keep track of where your at that way especially when high. I water when they are ready to water individually, not all at one time. Before the pad I might water or feed the same plant twice and did once for sure and burned one bad. Ever since I write it all down..


Well-Known Member
Does anyone use a spreadsheet or similar resource to track feeding for your grow? Something that shows dates, nute name and amount, date, etc. Tapering up and then down with various nutes depending on weeks into veg or flower.
Does anyone use such a thing? Can you recommend one that's public domain? Thank you for reading!
Just a Calender,and pen.I Do organics ROLS runs like a well oiled machine.:mrgreen:


Well-Known Member
Yeah man, i do...
I use GH Flora Series schedule, modified by one previous grower, with more bloom, haven't tried original tho...
I made my spreadsheet at Google Drive so it is available at my computer and at my portable devices.
At that spreadsheet there is calculated formula by volume of reservoir, so if i replace my container to larger i could quickly calculate how much i need n stuff...

But for feeding, no i don't write down my feedings. I'm using hempy bucket and once a week i give her good sip till run-off, but other days she is feeding with approx. ~400ml at day dripping from top.
When i grew at soil i feed her every third day, but really i think just remeber when you gave her, and watch her - remeber, it is nature and she adapts to changes slowly.



Well-Known Member
Yep, I log every activity into a Word document, and use my Calendar for reminders/recurring events. I could do a spreadsheet or database but I find Word good enough and allows me to go back and see/find exactly what I did/when/why. I use a set range of keywords/headers, e.g Water:, Feed:, Change:, New: Observation:, Pollination: etc. for each entry and automatically stamp the date/time above each entry, makes it easy to go back and use the find feature quickly. I'm a detail freak, which comes in handy as I tend to also experiment/try stuff, having it logged allows me to see what works and what doesn't, vs. relying on gut/feel/memory. Even basic things like watering can easily be forgotten or mixed up when you have multiple grows on the go, e.g. right now I have new seeds germinating, some seeds that popped last week and now in party cups, some seedlings in party cups 12/12 straight from seed, 2 veg cabinets going, a breeding project/tent, and my main flower room finishing up a round. With so many different stages on the go, if I didn't log something, I'd fuck something up for sure. It allows you to see patterns also like frequency of watering through the different stages of growth. Regardless of what you use to log, the key is to log it, in other words log it or it didn't happen...